Okay, it seems some people have no knowlage of ad removal so here it goes. STEP 1 -Download Firefox, IE is ****.CLICK HERE TO DOWNLOAD FIREFOX STEP 2 - Download AdBlock Plus.CLICK HERE TO DOWNLOAD ADBLOCK PLUS AdBlock Plus is free and is extremely useful. I have not had a single ad on ForgeHub, signed in or not. & No, AdBlock Plus is not available for IE. Here is an article explaining why IE is ****, CLICK HERE. & Here is a small fix for IE, but Ad lists will change and eventually will make their way past the filter and because the article is old and does not get updated, it won't last. STEP 3 - Play around with AdBlock Plus for a while, clear all your private data incase an ad is stored in your cache and such. STEP 4 - ??? STEP 5 - PROFIT! Simples!
I've been doing this for a while, now others can do it too. Nice of you to share this with the community.
The piece is interrupted here by calculated results:
____________
Isomers, calculated energies in kJ/mol (gas phase, no zero-point energy; best shapes found; machine-learned potential, ±2 kJ/mol)

[CH2-][S+]1OC(=O)C1Cc1ccc(F)cc1  0
CS(=O)/C(C=O)=C\c1ccc(F)cc1  5
CS(=O)C(=C=O)Cc1ccc(F)cc1  5
C[S+](O)C1=C([O-])C1c1ccc(F)cc1  186

C=Nc1onnc1F  0
FC1=NNOC12C=N2  176
C=[N+]=C=C(F)/N=N/[O-]  238

O=C(F)N1C=CC1  0
O=C1C=CN1CF  52
O=C1C=CCN1F  114
O=C1[C@@H]2[C@@H](F)CN12  153
Oc1cccn1F  166
O=C=CC/C=N/F  181
OC1=C=CCN1F  368

C/C=C1\C(C)CCN1C  0
C=NCCC(C)/C=C\C  70
CC#CN(C)CCCC  153
C/C=C1\[C-](C)CC[NH+]1C  240


Easiest reactions found, calculated (electronic energies, gas phase; reactants and products apart; closed-shell steps only; from a machine-learned potential)

{
 "reactant": "N=C/N=C\\Cl.O[C@H](P)[C@@H]1CN1",
 "reactions_kcal_mol": [
  {
   "product": "O[C@H](PN/C=N\\CCl)[C@@H]1CN1",
   "barrier": 37,
   "reaction_energy": -26,
   "error": 1,
   "type": "addition"
  },
  {
   "product": "O[C@H](PNC/N=C\\Cl)[C@@H]1CN1",
   "barrier": 56,
   "reaction_energy": -23,
   "error": 1,
   "type": "addition"
  }
 ]
}

{
 "reactant": "COCC(=O)C(=O)c1ccc(C)cc1",
 "reactions_kcal_mol": [
  {
   "product": "C.Cc1ccc(C(=O)C(=O)C=O)cc1",
   "barrier": 90,
   "reaction_energy": 4,
   "error": 2,
   "type": "loss of methane"
  }
 ]
}


Loss of acetylene, calculated barrier and reaction energy (gas phase, no zero-point energy; products apart; closed-shell steps only)

(barrier, reaction energy; kJ/mol)
C=CC(C)(COC)C(=C)N → C#C.COC/C(C)=C(\C)N: 277 ± 3, +154 ± 3
C=CC(C)(Br)C(=C)O → C#C.C/C(O)=C(\C)Br: 289 ± 2, +149 ± 2
C=CCC(=O)C=O → C#C.C=C(O)C=O: 291 ± 1, +162 ± 1
C=CC(C)(CCC)C(=C)Br → C#C.CCC/C(C)=C(/C)Br: 292 ± 3, +144 ± 3
C=CCC(Br)=C=O → C#C.C=C(Br)C=O: 310 ± 2, +139 ± 2
C=CCC(=C=O)NC(C)=O → C#C.C=C(C=O)NC(C)=O: 319 ± 3, +114 ± 3
C=CCC(C)=C=O → C#C.C=C(C)C=O: 325 ± 1, +140 ± 1
C=COC(C)(C)OC → C#C.COC(C)(C)O: 345 ± 1, +131 ± 1
C=CCC(=C=O)P(C)C → C#C.C=C(C=O)P(C)C: 345 ± 3, +171 ± 3
C=CC(=O)/C(Cl)=C\N → C#C.NCC(Cl)=C=O: 392 ± 2, +264 ± 2
____________
Ok. I thought I had heard somewhere that the staff have never had to rely on advertisements to pay for the site. But they are, after all, a source of revenue.
Chuck told me about this the second ads popped up on the site, this thread is nothing new at all to me, and I could of sworn somebody already made a post informing the site about this, but I couldn't find that post.....
I've been a Firefox user for almost a year now, Ad blocker was one of my first add-ons I ever downloaded for it...Very useful...
Didn't even know there were ads. I've almost forgotten there are ads because of this addon. To those who are taking advantage because of this tread, welcome to the world of no ads!
Glad to see some people are taking it up and some people already have it. If your too stubborn to see this as a good reason to turn to Firefox then your a.. a.. Fan Boy!
Pasted in at this point: simulation data
Isomers by computed energy, kcal/mol (gas phase, electronic energies; best shapes found; ±0.3 kcal/mol)

O=C1CCC(=O)O1  0.0
O=C1C=CC(O)O1  20.4
O=C1CC=C(O)O1  21.4
O=C=CCC(=O)O  24.0
O=C=CC=C(O)O  46.5
O=C1O[C@]2(O)C[C@H]12  55.0

O=CC(=O)C(F)(F)F  0.0
O=C1C(F)OC1(F)F  9.5
FC(F)(F)[C@@]12O[C@@H]1O2  77.0
The piece goes on here.
Or you can go download Google Chrome. It can get an extension that does the same thing (same name i think!). I think it might even block ads right off the get-go.
It's a pity google chrome sucks and tracks your browsing habits to target you directly with specific ads Yeah, lot a fiasco at the moment, I wasn't getting them, well I was on my phone, so I decided to make this tut.
How does Google Chrome suck? And I don't see how the ad-tracking makes a difference if: 1. You can get extensions that block ads (which is what I do) 2. I ignore ads anyway. In any case, I've never seen ads that are relevant to my browsing habits.
Your alone my friend -.- It's not the fact that theres ads, it's the fact they store masses of data about every single person who uses google and google chrome and anything google, including youtube.